<<<
Ring opening, calculated reaction energy and barrier (electronic energies, gas phase; closed-shell steps only; from a machine-learned potential)

(reaction energy, barrier; kJ/mol)
- N#CC1=C=NCC=C=N1 → C=CC#[N+][C-](C#N)C#N: -112 ± 3, 14 ± 3
- COC1=C(C=C=C(C)C)S1 → CO[C]C(=S)C=C=C(C)C: 39 ± 3, 52 ± 3
- CC(C)(F)[BH2-][O+]1C2ONCN21 → CC(C)(F)[BH2-]O[N+]1=CONC1: -89 ± 3, 52 ± 3
- ClC1=C(N2NS2)C(Br)C1 → N=S=NC1=C(Cl)CC1Br: -137 ± 3, 95 ± 9
- CC1(Br)C(C=N)=C(N)N1N → C/C(Br)=C(C=N)/C(N)=N/N: -40 ± 3, 100 ± 3
- O=C1C(=S)[C@@H]2N[C@H]12 → O=C1C=[NH+]C=C1[S-]: -79 ± 9, 109 ± 9
- CCC1=CCC1(C)C=O → C=C/C(CC)=C(/C)C=O: -31 ± 2, 112 ± 2
- C[C@@]12CN=C1OC[C@H]2Br → C=NC1=C(C)C(Br)CO1: -86 ± 3, 118 ± 3
- O=C1C(P)=CC1CO → O=C=C(P)/C=C\CO: -5 ± 2, 120 ± 2
- CC1=C[C@@H](N)[C@]1(C)[C@H](C)N → CC(/C=C/N)=C(/C)C(C)N: -35 ± 3, 121 ± 3
- COC1(F)C=NO1 → CO/C(F)=C/N=O: 18 ± 2, 137 ± 3
- CN1C(=S)C2=C1CN2 → C=C1C(=N)C(=S)N1C: -307 ± 2, 139 ± 2
- CC1(Br)C(C=N)=C(N)N1N → C/C(Br)=C(C=N)\C(N)=N/N: -41 ± 3, 156 ± 9
- C[C@@H]1N=N[C@@]1(C)CN → C/C=N/N=C(\C)CN: -54 ± 2, 158 ± 2
- C[C@@]1(F)N[C@H]1C=N → C/C(F)=[NH+]\[CH-]C=N: 59 ± 2, 171 ± 2
- CN=C=C1CC(N)N1C → CN=C=C(CC=[NH2+])[N-]C: 141 ± 9, 173 ± 9
- ON1[C@@H]2C=CC[C@@H]21 → O[N+]1=CCC=C[CH-]1: 43 ± 2, 193 ± 9
- C[C@@]1(S)O[C@H]1C(=O)O → CC(=[SH+])O/C=C(/[O-])O: 152 ± 2, 203 ± 2
- C/C=C1/CCC(=O)C(=S)O1 → C/C=C(\[O-])CCC(=O)C#[S+]: 216 ± 9, 223 ± 9


Computed reactions, easiest found (electronic energies, gas phase; products apart; machine-learned potential)

**C=CC(OC/C=C\S(C)=O)C(=C)C**

| product | reaction energy (kcal/mol) | barrier (kcal/mol) |
|---|---|---|
| C=CC(O/C=C/[CH-][S+](C)O)C(=C)C | 17.0 ± 0.9 | 41.4 ± 0.9 |
| C=C(C)/C=C\C.CS(=O)/C=C\C=O | 1.9 ± 0.9 | 49.7 ± 0.9 |
| C=CC(OC/C=C\[S+]([CH2-])O)C(=C)C | 28.8 ± 0.9 | 50.0 ± 0.9 |
| C=CCOC(C=C)C(=C)C.C=S=O | 14.2 ± 0.9 | 80.3 ± 2.2 |
>>>

Give each line before this that contains "CO1".

- C[C@@]12CN=C1OC[C@H]2Br → C=NC1=C(C)C(Br)CO1: -86 ± 3, 118 ± 3

“Choose the original – choose success!”
A phrase that we hear and read more and more often. A slogan that the woodworking industry is getting to know, proving that the direction we have taken, the practices we have adopted, are the right ones. This is not satisfaction for its own sake, it goes beyond the pleasure of seeing a campaign that has achieved its goals. The stakes are very high, involving quality, safety, knowledge and experience… all these concepts represent the key values that build up the foundations of the offer by European manufacturers of woodworking technology to the whole world. During difficult economic periods like this, the meaning of these concepts may be lessened: maybe unawares, it may be convenient not to catch the real and full meaning of these words.
Eumabois – the European federation grouping the leading national Associations representing the manufacturers of machines and accessories for woodworking – decided to launch the campaign
“Choose the original – choose success” (
www.eumabois.com), probably they did not imagine the impact it would have. When equipment demand collapses, when manufacturing becomes a tougher and tougher challenge, the temptation to “take shortcuts” can be very strong. Shrinking orders and falling operating margins may push even attentive and forward-looking entrepreneurs to underestimate the “worlds” represented by the seven keywords selected by Eumabois to sum up the real value of the work of its members: quality, hi-tech, know-how, reliability, safety, efficiency and experience.
The mix of these “ingredients” is the key that opens the doors to industrial systems that – thanks to the benefits offered by European technology – soon turn out to be much more competitive than their best copy.
Know-how, the capacity to do something. A word with an important meaning, which immediately separates those who can use it from those who cannot. If you “know how”, it means you have understood a problem, a situation. It means you know how to handle that problem and to develop tools that can help achieve new results. Know-how is a challenge to yourself, facing entrepreneurs who need a solution, a machine, a plant that enable them to deliver good products, as quickly as possible, with the strongest esthetic and formal appeal, with industrial costs that can increase their competitiveness.
If you want to give an answer to all of these problems, you must know how. You must know that the product you are going to build is not just a machine, it is the sum of all your knowledge, acquired experience, problems you have already solved successfully and problems – hopefully few – you were not able to solve.
When a customer chooses a machine or a plant, he chooses a complex solution, resulting from the manufacturer’s know-how, the experience of his engineers, technicians and workers. Know-how is generated and grows together with the skills of each person, each employee, each worker. The know-how of a company is the sum of the know-how of all its members; a huge heritage that – just because it results from the experience of many – can “feed itself”, multiply and reproduce.
No product will ever be exactly identical to a product that someone else has invented. There is no product that you can copy “as is”, without knowing what it’s all about. If a machine is the reproduction of a copied project, a bunch of parts you have seen here and there, it will not provide enduring benefits. Technology has a primary goal: increasing the competitiveness of those who choose it. Because it offers higher speed, better quality or a finishing quality that strikes the attention of the final consumer. Because it gives shape to the ideas of a designer, a creator, who can see his concepts take up a shape and turn into reality.
And furthermore, this technology will be the more innovative – as the sum and the synthesis of the widest possible range of experience, capacity and knowledge (in one word: know how!) – the better it meets the expectations of those who have selected it.
Today, everything seems to follow strange, peculiar directions. It seems you can even make decisions that you would be really happy to avoid. However, those who have tried to replace original technology, based on authentic know-how, with only seemingly similar alternatives, have soon realized that market leaders, those who are celebrated around the world for their qualities – and therefore are selected by the best companies – are still one step ahead and keep giving more to an increasingly difficult market. And, let us repeat it, European technology manufacturers are definitely among these.